JW Marriott Hotel Shanghai at Tomorrow Square, Photo Credit: Marriott International Inc
Shanghai is China’s most cosmopolitan city, where enormous luxury malls rise up adjacent to tiny back-alley snack stalls, and where it’s not unusual to see chickens running around half a block from a downtown subway stop. To prepare for your trip to this city of 24 million, here are some things to know before visiting Shanghai.
It’s smaller than it looks
The city technically covers more than 2,500 square miles, but downtown Shanghai is quite compact and can easily be traversed on foot. Likewise, because Shanghai’s metro — the world’s longest — is so well-connected, you can take the subway all the way from the city center out to southern water towns like Zhujiajiao.
English is not widely spoken
You wouldn’t expect your average man on the street in New York to speak Chinese, and you shouldn’t assume it about English in Shanghai. If you’re lost or need help, your best bet is to find a middle or high school student, whom you can pick out of the crowd by their school uniforms — light or navy blue tracksuits. Properly learning a few basic phrases before you go to China will really help you get around.
It’s not that inexpensive
Although China gives off the impression of being generally inexpensive, Shanghai is enormously pricey by Chinese standards. The average monthly salary (for a local in an entry-level position) in a field like marketing, PR or sales, hovers around CNY6,000 (approximately US$910).
A Coke at any convenience store is around 50 cents; that same can at an upscale bar will run you $7. Standard cocktails at mid-range bars average $11, a third more than what you would pay in New York. Run out of Cetaphil face wash while you’re in town and you’ll pay at least $10 for the smallest bottle.
But many things are cheaper than in the U.S.
Souvenirs — scarves, chopsticks, jewelry, mini Buddha — are certainly cheaper than they are in the West. China is notorious for its fakes, and everything from imitation Hunter rain boots to Marc Jacobs makeup bags can be purchased for a pittance.
It’s not uncommon to see guests at towering JW Marriott Hotel Shanghai at Tomorrow Square making their way across the road to visit Taobao City, more commonly referred to simply as “the fake market.”
Always carry tissue
Don’t worry about carrying these over from home; mini packets of tissue can be purchased inexpensively in every convenience store. You’ll need to get them on day one, though, as many public restrooms, even in luxury shopping malls, either have no toilet paper at all or run out quickly. If you’re traveling with children, snap up some wet wipes, too.
It’s polluted
Although the government did quite a good job cleaning up the city for the 2010 World Expo, pollution levels have risen back up to alarming heights. The U.S. Consulate in Shanghai posts on its website hourly air quality index ratings, but you need only look out the window to see the haze.
Don’t let pollution stop you from visiting Shanghai, but do take precautions. If you suffer from allergies or asthma, bring an inhaler and don’t feel shy about wearing a face mask; plenty of locals do, and they can be purchased quite easily at any corner store.

**To do**
Copy the lines below exactly.

**Input**
<<<
Isomers, calculated energies in kcal/mol (electronic energies, gas phase; best shapes found; from a machine-learned potential, ±0.6 kcal/mol)

C1=NNc2ccccc2C1 < N=N/C=C/c1ccccc1 < [N-]=[N+]=CCc1ccccc1 < N=N/C=C\c1ccccc1 < C1=C[C@H]2N=N[C@@H]3C[C@]23C=C1 < C1=C[C@H]2N3N=CC[C@]23C=C1 < C#[N+][N-]C1C=CC=CC1=C
0, 22, 23, 24, 47, 48, 80

---

CC1(F)C=CCS1 < FC1=CCCCS1 < F[C@]12C[C@H]1CCS2 < C=C[C@@H]1C[C@]1(F)S < FC1=CC1CCS
0, 4, 17, 31, 62

---

NC1=C(NCO)CC1=O < C=C1C(N)C(=O)N1CO < C=C(NCO)C(N)=C=O < [NH3+]C1=C([O-])C/C1=N\CO
0, 1, 17, 38

---

C/N=C\CC(F)C=O < CN[C@H]1C[C@@]1(F)C=O < C=N[C@H]1C[C@@]1(F)CO < CN1OC[C@]2(F)C[C@H]12 < C=[N+]1[CH-]C(C)(F)CO1
0, 7, 12, 41, 51
>>>

**Result**
Isomers, calculated energies in kcal/mol (electronic energies, gas phase; best shapes found; from a machine-learned potential, ±0.6 kcal/mol)

C1=NNc2ccccc2C1 < N=N/C=C/c1ccccc1 < [N-]=[N+]=CCc1ccccc1 < N=N/C=C\c1ccccc1 < C1=C[C@H]2N=N[C@@H]3C[C@]23C=C1 < C1=C[C@H]2N3N=CC[C@]23C=C1 < C#[N+][N-]C1C=CC=CC1=C
0, 22, 23, 24, 47, 48, 80

---

CC1(F)C=CCS1 < FC1=CCCCS1 < F[C@]12C[C@H]1CCS2 < C=C[C@@H]1C[C@]1(F)S < FC1=CC1CCS
0, 4, 17, 31, 62

---

NC1=C(NCO)CC1=O < C=C1C(N)C(=O)N1CO < C=C(NCO)C(N)=C=O < [NH3+]C1=C([O-])C/C1=N\CO
0, 1, 17, 38

---

C/N=C\CC(F)C=O < CN[C@H]1C[C@@]1(F)C=O < C=N[C@H]1C[C@@]1(F)CO < CN1OC[C@]2(F)C[C@H]12 < C=[N+]1[CH-]C(C)(F)CO1
0, 7, 12, 41, 51